Ever been addicted to a drug?


Well-Known Member
I used to be addicted to Adderall, sadly. for about a year and a half. Now, a year later, I have made what feels like a full recovery. I picked up this new hobby, which really has my heart now. Anyone who doesn't know, Adderall is amphetamine based, and I took them on a daily basis, unprescribed, for almost 2 years. Dosages anywhere from 20mg to 120mg, usually the XR(extended release). Cheap, relatively easy to access, but kills your mind and body faster then you think you can fix it. I am just posting to celebrate the fact that I am not a prisoner anymore, and can do the things I love. :joint:

I know dozens of people here have had that monkey on their back, and many still have it. Put down the bananas :cry:


Well-Known Member
Bravo to you. Amphetamines are a motherfucker. Hitler is a good example of what they can do to you.

Should I ask what your new hobby is? Nah, I think I know.


Well-Known Member
i was "addicted " to sleep meds that the docter gave me(insomnia),,,didnt know i was addicted until i ran out and started withdrawin the next day,shit hurts,,,,so i decided im no junkie,,,and rode out the symptoms for two weeks.....actually thought i was dying,,,but i remembered imma hard dread to dead


Well-Known Member
ya last year i was an E-tard, i also have recovered

i do battle with opiates here and there
here and there? what kind of opiate? I have a friend that's I've known since Kindergarten and has been on the methadone clinic for almost 2 years. He smokes methamphetamine nowadays, on top of his methadone, and also snorts coke when his nose can find it, and smokes crack when one of his old man friends has it. Terrible. :peace:


Elite Rolling Society
I did meth everyday for two years, in 1970 and 71, and almost died. Marriage and Fatherhood straightened me out.

I got addicted to Cocaine in 86 and 87, but Jesus saved me.

I'll never be addicted again, never, ever.


Well-Known Member
i was "addicted " to sleep meds that the docter gave me(insomnia),,,didnt know i was addicted until i ran out and started withdrawin the next day,shit hurts,,,,so i decided im no junkie,,,and rode out the symptoms for two weeks.....actually thought i was dying,,,but i remembered imma hard dread to dead
you're hard dread to dead? haha what does that mean?


Well-Known Member
here and there? what kind of opiate? I have a friend that's I've known since Kindergarten and has been on the methadone clinic for almost 2 years. He smokes methamphetamine nowadays, on top of his methadone, and also snorts coke when his nose can find it, and smokes crack when one of his old man friends has it. Terrible. :peace:
you said it.

i do pills, like perks, when i can find them or they find me, but i try not to depend on anything anymore

but i was into ecstasy for a long time, at my worst id wake up after an all night roll still fucked up, id blow some Gs up and sell more so i could do more.

i was selling them so i was making so many free pills it was hard to stop. glad to say its been a little over a year since then

Joe Camel

Well-Known Member
Pnuggle, I feel your pain. I actually was prescribed Adderall Xr for 2 years. I was on 60 milligrams / day.
I lived only to take my meds. couldn't wake up without one and couldn't make it past noon for the other.

I lost my job and the insurance stopped and I had no choice but to quit cold turkey.

It was the most horrible 2 weeks of my life. I'm proud of you for quitting as I personally know how hard that truly was.



Well-Known Member
from 15- about 18 i was a real hardcore drinker. i would drink on a nightly basis. and sometimes i would get drunk before school and even at school. now a days im a much bigger pot head. but drinking gave me alot of problems. partly sent me to rehab. tore apart my family. and i stopped playing sports. but oddy enough i managed to get good grades. i was actually pretty hung over when i took my act's. now a days i drink way less and when i do its under control. i no longer have the physical and psychological NEED to drink. but i still do. hell im actually having a few beers right now.


Well-Known Member
you said it.

i do pills, like perks, when i can find them or they find me, but i try not to depend on anything anymore

but i was into ecstasy for a long time, at my worst id wake up after an all night roll still fucked up, id blow some Gs up and sell more so i could do more.

i was selling them so i was making so many free pills it was hard to stop. glad to say its been a little over a year since then
damn, so you were making money while you were able to be messed up all the time? that's a tall tale sign that... it's going to be hard to quit. great job man! I personally have only rolled twice, but taken "ecstasy" 5 or 6 times, if you know what I mean haha. amphetamine based drugs are terrible as well man :peace:


Well-Known Member
Pnuggle, I feel your pain. I actually was prescribed Adderall Xr for 2 years. I was on 60 milligrams / day.
I lived only to take my meds. couldn't wake up without one and couldn't make it past noon for the other.

I lost my job and the insurance stopped and I had no choice but to quit cold turkey.

It was the most horrible 2 weeks of my life. I'm proud of you for quitting as I personally know how hard that truly was.

and I am proud of you back, Joe! it is a demon, it sucks your family, money, and plans right out of you. did you finally tell your doctor that you are done one day?


Well-Known Member
from 15- about 18 i was a real hardcore drinker. i would drink on a nightly basis. and sometimes i would get drunk before school and even at school. now a days im a much bigger pot head. but drinking gave me alot of problems. partly sent me to rehab. tore apart my family. and i stopped playing sports. but oddy enough i managed to get good grades. i was actually pretty hung over when i took my act's. now a days i drink way less and when i do its under control. i no longer have the physical and psychological NEED to drink. but i still do. hell im actually having a few beers right now.
thats hardcore man

having a few beers is fine, dont go back to drinking at all times man. my friends a full blown alcoholic at 19. kid never has money but he manages to get a big bottle of poland springs vodka every day


Well-Known Member
ive been addidcted to chewy granola bars for about a two years, now the withdrawl simptoms are horrible, when im done eating one i just need another, and if i dont get them i decide to hurt people


Well-Known Member
ive been addidcted to chewy granola bars for about a two years, now the withdrawl simptoms are horrible, when im done eating one i just need another, and if i dont get them i decide to hurt people
dude you need to quit, do you know the dangers of granola?


Well-Known Member
thats hardcore man

having a few beers is fine, dont go back to drinking at all times man. my friends a full blown alcoholic at 19. kid never has money but he manages to get a big bottle of poland springs vodka every day

yeah man i never wanna go back to how i was. i was constantly depressed. i totaled my sisters car with a dui. luckily my mom took the blame. ive passed out behind the wheel too. in front of the cop station. luckily my friend was in the car with me. my mom lost her job cuz of me. i caused her so much stress she said she couldnt concentrate at work. i got in physical fights with my girfriend. ive ruined friendships. ive been arrested. i remember one mothers day i was out getting drunk and when i said it i sincerely meant it. i said "i love beer more than my mom." thats one of the few things i regret in my life. it may not seem like a big deal but i feel real bad for saying it and meaning it.


Well-Known Member
from 15- about 18 i was a real hardcore drinker. i would drink on a nightly basis. and sometimes i would get drunk before school and even at school. now a days im a much bigger pot head. but drinking gave me alot of problems. partly sent me to rehab. tore apart my family. and i stopped playing sports. but oddy enough i managed to get good grades. i was actually pretty hung over when i took my act's. now a days i drink way less and when i do its under control. i no longer have the physical and psychological NEED to drink. but i still do. hell im actually having a few beers right now.
as long as you really don't have the psychological NEED of it.. you said that you were addicted to drinking, and then you recovered. so I am trusting you would know if you really thought you had things under control, or were just fooling yourself.. great job man. my mom used to be an alcoholic. it's not pretty. :peace:


Well-Known Member
I used to take pills for about a month solid, ravin days!
Sniff for the pub, i fucked all that shit off long time ago.
Now i stick to my homegrown and cider!

== To do ==
Keep only the lines below with "ketene".

== Input ==
/*
Easiest reactions found, calculated (electronic energies, gas phase; products apart; machine-learned potential, ±0.6 kcal/mol)

Start: CCOB(C)CC=O

| product | reaction energy (kcal/mol) | barrier (kcal/mol) | kind |
|---|---|---|---|
| C=COB(C)OCC | -19 | 25 | [1,3] shift of a group |
| C=C=O.CBOCC | +32 | 52 | loss of ketene |
| CCOB(C)/C=C\O | +5 | 57 | [1,3] hydrogen shift |
| CCOB(C)/C=C/O | +4 | 62 | [1,3] hydrogen shift |
| CB1C[C@H](O)[C@@H](C)O1 | -10 | 77 |  |
| CB1CC(=O)C(C)O1.[H][H] | +11 | 89 | loss of hydrogen |

Start: NC1=C(N=O)CO1

| product | reaction energy (kcal/mol) | barrier (kcal/mol) | kind |
|---|---|---|---|
| N=C1OC/C1=N/O | -14 | 7 | [1,5] hydrogen shift |
| NC(=O)C1=NOC1 | -30 | 18 | [1,5] shift of a group |
| C=C(N=O)C(N)=O | -28 | 19 | ring opening |
| N=C1OC/C1=[NH+]\[O-] | -5 | 34 | [1,4] hydrogen shift |
| [NH2+]=C1OC=C1[N-]O | +36 | 49 | [1,4] hydrogen shift |
*/

== Result ==
| C=C=O.CBOCC | +32 | 52 | loss of ketene |